Hi, I’m Philippa King-Smith, Business Development Manager for Cleanrooms UK, part of the Pharma Division here at Ardmac.
My role
I’ve worked for the business for 7 years but have been in the pharma industry for 14. I am passionate about the work I do in helping Ardmac to build relationships increase awareness of the huge value that Ardmac adds to their customers’ construction projects.
As a degree qualified, mechanical engineer, I am passionate about increasing the profile of women in engineering. I can see small changes in the environment around me but it’s still not enough for my liking. That’s why I got involved in the UK board of the ISPE. My role supports the ISPE in growing its membership and encouraging businesses to take up the benefits it brings.
On a day-to-day basis, I am here for my customers and connections to support them in any way I can. Providing advice, guidance and support for engineers and architects who need an ear to talk through their projects. There doesn’t need to be a golden project at the end of the rainbow, my contacts know I am here for them and using the extensive experience pool at Ardmac, I will ensure that you get the best technical advice or solution to your problems.
My inspiration
I have always been into subjects like Physics and Maths, and it was actually my school physics teacher that got me into engineering, having put me forward to join a Women in Engineering Day at Salford University.
As a 15-year-old, I remember a nervous bus journey into Manchester on my own. My nerves must have been all over my face as the bus driver made sure I got off at the right stop. It was such an eye opener and after that day, that was it, decision made, I was going to be an engineer.
I qualified with a BEng in Mechanical Engineering in 2001 and have enjoyed some fantastic work experiences in a range of industries including food, confectionery, nuclear, healthcare and finally pharmaceutical.
I saw my physics teacher recently and reminded him of this. He was really touched that he’d made such an impact in my life because at the time he said he was ‘just doing my job’ but for me it was a life changing moment.
/*
Computed reactions, easiest found (gas phase, electronic energies; reactants and products apart; closed-shell steps only; from a machine-learned potential)

N/C=N\C(=C/O)C(N)ON
1. N=CN[C@@H](C=O)[C@H](N)ON; ΔE -6 ± 1 kcal/mol; barrier 47 ± 1 kcal/mol
2. N/C=N\C(=C\N)CO.N=O; ΔE 37 ± 1 kcal/mol; barrier 53 ± 1 kcal/mol

---

CC1=C(C)C(C)NCC1=O
1. C=C1[C@@]2(O)CN[C@@H](C)[C@@]12C; ΔE 38 ± 1 kcal/mol; barrier 64 ± 1 kcal/mol
2. CC1=C(C)[C@@]2(O)CN2[C@@H]1C; ΔE 23 ± 1 kcal/mol; barrier 66 ± 1 kcal/mol
3. CC1=C(C)C(C)NC=C1O; ΔE 12 ± 1 kcal/mol; barrier 70 ± 1 kcal/mol  ([1,3] hydrogen shift)
4. CC1=C(C)C(C)=C(O)CN1; ΔE 8 ± 1 kcal/mol; barrier 75 ± 1 kcal/mol  ([1,5] hydrogen shift)
5. C=C/C(C)=C(/C)C(=O)CN; ΔE 19 ± 1 kcal/mol; barrier 75 ± 1 kcal/mol
6. C/C=N\CC(=O)/C(C)=C/C; ΔE 19 ± 1 kcal/mol; barrier 94 ± 1 kcal/mol
7. C/C=N/CC(=O)/C(C)=C/C; ΔE 17 ± 1 kcal/mol; barrier 96 ± 2 kcal/mol

---

CC(=N)N1OC(C)C1=N
1. C/C(N)=N\OC(C)C#N; ΔE -20 ± 1 kcal/mol; barrier 36 ± 1 kcal/mol
2. CC#N.CC1ON=C1N; ΔE 6 ± 1 kcal/mol; barrier 39 ± 1 kcal/mol
3. CC#N.CC1[OH+]N=C1[NH-]; ΔE 47 ± 1 kcal/mol; barrier 42 ± 1 kcal/mol

---

C=C1NN(C)S1
1. C=C([S-])/[NH+]=N\C; ΔE 5 ± 1 kcal/mol; barrier 27 ± 2 kcal/mol  (ring opening)
2. C=C([NH-])/[S+]=N\C; ΔE 16 ± 2 kcal/mol; barrier 37 ± 2 kcal/mol  (ring opening)
3. C=C=[NH+]N(C)[S-]; ΔE 34 ± 1 kcal/mol; barrier 40 ± 1 kcal/mol  (ring opening)

---

C=C=S.C[C@@H]1[C@H]2SCN12
1. C[C@@H]1C(=S)C[C@H]2SCN12; ΔE -53 ± 1 kcal/mol; barrier 41 ± 1 kcal/mol
2. C=C(S)C[C@@H]1[C@H]2SCN12; ΔE -24 ± 1 kcal/mol; barrier 56 ± 1 kcal/mol  (addition)

---

C=C(C(=O)SC)C(C)(Cl)CC
1. C=C(CC)C(=C)C(=O)SC.Cl; ΔE 18 ± 1 kcal/mol; barrier 53 ± 1 kcal/mol  (loss of hydrogen chloride)
2. C=C(C(=O)SC)/C(C)=C\C.Cl; ΔE 16 ± 1 kcal/mol; barrier 53 ± 1 kcal/mol  (loss of hydrogen chloride)
3. C=S.CCC(C)(Cl)C(C)=C=O; ΔE 37 ± 1 kcal/mol; barrier 56 ± 1 kcal/mol
4. CCC(C)(Cl)C1=C(SC)OC1; ΔE 32 ± 1 kcal/mol; barrier 56 ± 1 kcal/mol  (ring closure (ring of 4))
5. CS/C(O)=C1/CCCC1(C)Cl; ΔE 1 ± 1 kcal/mol; barrier 89 ± 1 kcal/mol


Calculated start, saddle point and product (gas phase, electronic energies; machine-learned potential, ±0.6 kcal/mol)

C=C1CCC(C)OC1=O → C=CCCC(=C)C(=O)O

Reactant (Å):
C -0.386 -0.434 -2.866
C -0.047 -0.257 -1.588
C 0.202 1.090 -0.971
C -0.273 1.075 0.472
C 0.447 -0.028 1.211
C 0.019 -0.169 2.651
O 0.210 -1.317 0.605
C 0.042 -1.480 -0.726
O -0.065 -2.597 -1.158
H -0.555 -1.428 -3.252
H -0.495 0.411 -3.531
H 1.274 1.305 -0.980
H -0.288 1.864 -1.558
H -1.350 0.898 0.521
H -0.067 2.026 0.964
H 1.526 0.152 1.159
H 0.221 0.754 3.191
H -1.048 -0.380 2.703
H 0.557 -0.983 3.131

Transition state (Å), 57.9 kcal/mol above it:
C -0.765 -0.288 -2.555
C -0.031 -0.146 -1.453
C 0.519 1.146 -0.915
C 0.110 1.305 0.567
C 0.569 0.205 1.484
C -0.358 -0.619 2.136
O 1.409 -1.173 0.055
C 0.291 -1.259 -0.509
O -0.632 -2.015 -0.066
H -1.147 -1.258 -2.840
H -0.990 0.556 -3.193
H 1.605 1.142 -0.986
H 0.134 1.993 -1.481
H -0.977 1.375 0.623
H 0.524 2.240 0.951
H 1.611 0.194 1.768
H -1.365 -0.224 2.220
H -0.577 -1.472 1.195
H -0.006 -1.198 2.979

Product (Å), at 9.5 kcal/mol:
C -1.233 -0.332 -1.860
C -0.084 -0.283 -1.179
C 0.639 0.997 -0.871
C 0.194 1.607 0.467
C 0.439 0.706 1.636
C -0.524 0.227 2.422
O 1.656 -1.587 -0.207
C 0.547 -1.532 -0.679
O -0.226 -2.628 -0.817
H -1.740 -1.267 -2.042
H -1.678 0.574 -2.249
H 1.711 0.804 -0.845
H 0.445 1.714 -1.669
H -0.869 1.851 0.414
H 0.738 2.544 0.609
H 1.468 0.418 1.818
H -1.563 0.479 2.255
*/
He obviously saw something in me and pushed me in the right direction and that just goes to show the power of teaching! Kudos to Mr. Archer of BRGS.
I guess I am the epitomy of the ‘working mum’ – continuously juggling the work-life balance. With two children of 8 and 5, they certainly keep life busy and with the challenges of home schooling over the past 12 months, life has certainly been a roller coaster.
-- numbers from a calculation --
'''
Calculated reactions, lowest barriers found (gas phase, electronic energies; products apart; closed-shell steps only; machine-learned potential)

NC1(CO)CCN1
1. N=C(CO)CCN; barrier 40.2 ± 0.5 kcal/mol, ΔE -11.2 ± 0.5 kcal/mol
2. N.OCC1=NCC1; barrier 58.3 ± 0.5 kcal/mol, ΔE +14.5 ± 0.5 kcal/mol
3. N.OCC1=CCN1; barrier 76.5 ± 0.5 kcal/mol, ΔE +25.9 ± 0.5 kcal/mol
4. CCNC(=N)CO; barrier 87.4 ± 0.5 kcal/mol, ΔE -17.2 ± 0.5 kcal/mol
C=C=NOC(C)=C=CC
1. C/C=C(\CC#N)C(C)=O; barrier 6.0 ± 0.7 kcal/mol, ΔE -98.8 ± 0.6 kcal/mol
C=C(N)C(=O)C(=C)C(=O)S
1. C=C1C(=O)SC(C)(N)C1=O; barrier 29.1 ± 0.7 kcal/mol, ΔE -17.8 ± 0.7 kcal/mol
2. C=C(N)C(=O)C(=C)C(O)=S; barrier 32.3 ± 0.7 kcal/mol, ΔE +0.8 ± 0.7 kcal/mol
3. C=C1C(=O)C(C)(N)OC1=S; barrier 32.9 ± 0.7 kcal/mol, ΔE -8.7 ± 0.7 kcal/mol
4. C=C1NC(O)(S)C(=C)C1=O; barrier 44.5 ± 0.7 kcal/mol, ΔE +2.9 ± 0.7 kcal/mol
5. C=CC(=O)C(=C)N.O=C=S; barrier 63.6 ± 0.7 kcal/mol, ΔE -5.9 ± 0.7 kcal/mol
6. C=C1C(=O)C(N)COC1=S; barrier 67.6 ± 0.8 kcal/mol, ΔE +0.6 ± 0.7 kcal/mol
CCC(F)(F)C1=CCNCC1
1. C=CC(=C)C(F)(F)CC.C=N; barrier 56.3 ± 0.8 kcal/mol, ΔE +37.1 ± 0.8 kcal/mol
2. CCC(F)(F)C1=CC[NH2+]C[CH-]1; barrier 66.0 ± 0.8 kcal/mol, ΔE +52.4 ± 0.8 kcal/mol
3. C=C(/C=C\NC)C(F)(F)CC; barrier 102.3 ± 2.1 kcal/mol, ΔE +15.4 ± 0.8 kcal/mol
4. C=NC/C=C(\C)C(F)(F)CC; barrier 108.6 ± 0.8 kcal/mol, ΔE +17.8 ± 0.8 kcal/mol
5. C=NCCC(=C)C(F)(F)CC; barrier 110.9 ± 0.8 kcal/mol, ΔE +17.8 ± 0.8 kcal/mol
'''
(end of the data)
But I am proud to say that I have come through and achieved so much in the last 12 months and I am looking forward to making this year, and future years, count!